Tag: library

  • More on libraries and their future

    Surprise! It’s the Golden Age of Libraries

    Zachary Loeb (who writes as the Luddbrarian on the blog librarianshipwreck.wordpress.com) notes that “although college students have a huge amount of information available to them, this does not automatically mean that they have acquired all of the information literacy necessary to really make sense of this mass amount of information. As a result the library staff becomes an increasingly important resource for students wading through the information glut, especially as library staff are often available to students in numerous ways (in person, e-mail, chat, by phone).” This is particularly true for adult learners who return to higher education after many years away from the classroom and who often find virtual research daunting.

    Libraries aren’t going anywhere, but much like the saying “let’s videotape that” now meaning to digitally record video, “let’s go to the library” will mean something different.

  • Replacing the library

    The End Of The Library | TechCrunch

    I know this sucks. Libraries have been an invaluable part of human history, propagating our culture and knowledge over centuries. But recognizing the changing times and pointing out the obvious shouldn’t be considered blasphemy. It is what it is.

    The internet has replaced the importance of libraries as a repository for knowledge. And digital distribution has replaced the role of a library as a central hub for obtaining the containers of such knowledge: books. And digital bits have replaced the need to cut down trees to make paper and waste ink to create those books. This is evolution, not devolution.

    Interesting points on where we may be going with libraries. But is there a future without libraries? I don’t see them disappearing, but I do see them morphing into something else. Just like the shift over the last 30 with school libraries, I mean, library media centers. 🙂

  • My summer plans 2013

    I’m not going to let a little thing like summer already being 3 weeks in the past to stop me from making a few goals on what I want to do this summer. 🙂 And since I’m more likely to accomplish things if I write them down, I decided to post them here for all to see and to also keep me on track.

    1. Read three novels: The Great Gatsby, Catching Fire, and To Kill a Mockingbird. I usually get so caught up with non-fiction (including all my RSS feeds) that I don’t read as much fiction as I should. There really isn’t any particular reason for reading these, except for the fact that two of them have movies in 2013.
    2. Write an interactive fiction game in Inform 7. Interactive fiction may be somewhat of a dead genre but I think it’s a fascinating way to create a story. I bought Creating Interactive Fiction with Inform 7 by Aaron Reed in September of 2010. I think it’s about time to put it to use!
    3. Create a Little Free Library. These are the book equivalent of take a penny/leave a penny.
    4. Finish my super secret web tool…. 🙂

Isomers by computed energy, kcal/mol (electronic energies, gas phase; best shapes found; from a machine-learned potential)

isomer,energy
NN/C(N)=C1/C=CN=C1Cl,0.0
N=C(NN)C1=CCN=C1Cl,6.9 ± 0.7
N=C(NN)C1=C(Cl)N=CC1,10.1 ± 0.7
NNC1=NC12CCN=C2Cl,34.6 ± 0.7
N=C([N-]N)C1CC=[N+]=C1Cl,46.6 ± 2.1

---

isomer,energy
CC1=C[C@H]2CC=C[C@@H]12,0.0
C#CCC1C=C(C)C1,29.8 ± 0.3
C=C=CC1(C)C=CC1,32.0 ± 0.3
C[C@H]1C[C@@H]2C=C=C[C@H]12,59.7 ± 2.0

---

isomer,energy
C/N=C(\C)C1=NCNC1,0.0
C=NCC1=NN(C)C1C,44.7 ± 0.6
CC1=C2CNCN2N1C,49.8 ± 0.6

---

isomer,energy
CC1(C=O)CNSC1,0.0
C=C1CSNCC1O,4.8 ± 0.6
C=C(C=O)CSNC,14.8 ± 0.6
C=CCSNCC=O,20.9 ± 0.6

---

isomer,energy
C[C@H]1C[C@@H]2CCO[C@@H]21,0.0
C=C(C)/C=C/CCO,3.7 ± 0.3
C=C(C)/C=C\CCO,5.9 ± 0.3
C=CC/C(C)=C\CO,9.0 ± 0.3
CC1=CC(CCO)C1,14.0 ± 0.3

---

isomer,energy
C=C(Cl)C(N)OC(C)=O,0.0
CC(=O)OC(C)(Cl)C=N,0.2 ± 0.7
C=C1O[C@H](N)[C@](C)(Cl)O1,7.9 ± 0.7
C=C(Cl)OC(N)C(C)=O,20.0 ± 0.7
C=C(O)OC(C)(Cl)C=N,24.3 ± 0.7
C=C(OC=N)OC(C)Cl,25.8 ± 0.7

    Is there anything you’re doing this summer?